Performing Software Upgrades - Administration and Fine-Tuning - Sams Teach Yourself PHP, MySQL and Apache All in One (2012)

Sams Teach Yourself PHP, MySQL and Apache All in One (2012)

Part VI. Administration and Fine-Tuning

Chapter 32. Performing Software Upgrades

In this chapter, you learn the following:

How to keep up-to-date with new software releases

How to upgrade between minor versions of MySQL

How to upgrade between minor versions of Apache

How to upgrade between minor versions of PHP

Throughout this book, you have been reminded to seek out information about new versions of PHP, Apache, and MySQL, and to be mindful of updates. Also, you have been shown how to add functionality to PHP at build time, but only in the context of installing the software. In this short chapter, you learn how to update your already installed software over the normal course of time, without wreaking havoc on your system.

Staying in the Loop

You should already have bookmarked the websites for Apache, PHP, and MySQL. It doesn’t matter whether you have been using these technologies for 6 days or 6 years; there will always be a need to refer back to the sites. (I do, all the time!) If the primary reason for visiting the websites is to obtain information about updates, you could always subscribe to an announcements-only mailing list:

• For PHP announcements, go to and subscribe to the Announcements list.

• For MySQL announcements, go to and subscribe to the MySQL Announcements list.

• For Apache announcements, go to and subscribe to the Apache News and Announcements list.

When to Upgrade

As indicated in Part I, “Getting Up and Running” (the installation chapters), revision and minor version changes occur whenever the developers find it necessary to do so—not on any particular schedule. But just because a minor version change has occurred, that doesn’t necessarily mean you should run right out and upgrade your software. Sometimes, however, you should upgrade as soon as possible.


Software releases typically adhere to the format major.minor.revision; for example, PHP 5.4.0 would be major version 5, minor version 4, revision 0. It is true that changes in revisions may be “minor” in nature, but the release is referred to as a revision.

The primary instance in which you should immediately upgrade your software is when a security fix is announced. Usually, security issues are not discovered until they are exploited—sometimes in a testing environment, but sometimes by a rogue user who just wants to cause trouble for the world. After verification of a security issue, you can bet that it becomes the top priority for developers to fix, and quickly you will see an announcement of an upgrade. When that occurs, you should upgrade immediately, even if you don’t use the particular element that is the cause of the security issue. A hole is a hole. Why leave it uncovered?

Here is an example of the Apache changelog documenting a change that occurred between version 2.0.61 and 2.0.63 (version 2.0.62 was not released to the public) that indicates a need to upgrade:

SECURITY: CVE-2007-6388 (
mod_status: Ensure refresh parameter is numeric to prevent a possible XSS
attack caused by redirecting to other URLs.

A good rule of thumb is that if the word security appears anywhere in the changelog, you should upgrade. In the PHP 5 changelog, at, security-related fixes are grouped together and tend to be at the top of the list because of their importance.

However, if the release is just a maintenance release, meaning that it contains bug fixes and general enhancements that occur through normal development, you probably do not need to drop everything and upgrade your software. Here are some examples of maintenance items from the Apache and PHP changelogs, respectively:

mpm_winnt: Eliminate wait_for_many_objects. Allows the clean shutdown of the server when the MaxClients is higher then 257, in a more responsive manner.
Fixed bug #43137 (rmdir() and rename() do not clear statcache).

If nothing in the list of changes is relevant to you, your work, or your environment, you could probably put off the upgrade until scheduled downtime or a rainy day. For example, if all the bugs fixed in a maintenance release of PHP have to do with the Windows platform and you run PHP on Linux, you can put the task aside, worry-free.

Even if you do not immediately upgrade your software, it is a good idea to stay at least within a few revisions of the current production version of the software. Anything past that and it becomes more likely that new features would be added or bugs fixed that are indeed relevant to your work or your environment.

Upgrading MySQL

Whether you use UNIX/Linux or Windows, upgrading versions of MySQL is simple: Install the new version as if the other version does not exist.


Before upgrading to a new version of MySQL, always back up your existing databases.

Updates to MySQL are quite simple within the same base version; 5.4 is a base version, 5.5 is a base version, and so on. This means that upgrading any revision in the 5.5.x family is as simple as installing the new software on top of the old software. With the Windows Installer, this is all invisible to you but is exactly what occurs. UNIX/Linux users who install from the binary distribution simply relink the mysql symbolic directory to the new, unpacked distribution, as part of the installation process.

If you run into problems during the upgrade process, refer to the troubleshooting tips at However, upgrading minor versions of MySQL has always been a painless experience for me, on multiple platforms.


If you change character sets when upgrading, you must run the following command to adjust the collation of your existing data:

# myisamchk -r -q --set-collation=new_collation_name

Upgrading Apache

As with MySQL, upgrading or rebuilding Apache follows the same process as installing the software in the first place. Windows users have the benefit of an installer application that automatically detects the previous version, removes core components, and installs new ones. The Windows Installer will, however, retain existing configuration files. You are responsible for upgrading any other version-specific modules that may be tied to specific versions of Apache.

-- a table of results --
+++
Loss of water, calculated (gas phase, electronic energies; products apart; closed-shell steps only; machine-learned potential)

(reaction energy, barrier; kcal/mol)
- CN/N=C1\CCC1N(O)S → CN/N=C1\CCC1N=S.O: -8 ± 2, 42 ± 1
- CC(=O)C(C)(O)C#CS → CC(=O)C(C)=C=C=S.O: 6 ± 1, 42 ± 1
- CP[C@H](O)[C@H](C)C1=CC1 → C/P=C/C(C)C1=CC1.O: 11 ± 1, 56 ± 1
- C/C=C1\CNC1(C)O → C=C1NC/C1=C\C.O: 18 ± 1, 58 ± 1
- CC1COCN1O → CC1=NCOC1.O: -31 ± 1, 58 ± 1
- CC(=O)C(N)(O)CBr → CC(=O)C(=N)CBr.O: 13 ± 1, 59 ± 1
- CNC(C)(CF)CC(=N)O → CN1C(=N)CC1(C)CF.O: 15 ± 1, 60 ± 1
- CCCC(=O)NCO → C=NC(=O)CCC.O: 26 ± 1, 61 ± 1
- CC[C@H](O)O[C@H](C)[SiH2]C → C/C=C/OC(C)[SiH2]C.O: 19 ± 1, 67 ± 1
- OC1CCN([SiH3])O1 → O.[SiH3]N1CC=CO1: 21 ± 1, 68 ± 1
- CNC(C)(CF)CC(=N)O → CNC(C)(CF)CC#N.O: 6 ± 1, 68 ± 1
- CC1(O)CCS1 → C=C1CCS1.O: 18 ± 1, 70 ± 1
- CC[C@](C)(O)[C@H](S)CN → C/C=C(\C)C(S)CN.O: 16 ± 1, 71 ± 1
- C=C/C(=C/OC)C(C)O → C=CC(C=C)=COC.O: 14 ± 1, 71 ± 1
- CC[C@](C)(O)[C@H](S)CN → CC/C(C)=C(\S)CN.O: 16 ± 1, 71 ± 1
- C=C=C(CO)C(C)O → C#C/C(=C\C)CO.O: 12 ± 1, 71 ± 1
- OCCN(O)CSS → C=CN(O)CSS.O: 11 ± 1, 73 ± 1
- C[C@H](O)[C@@H](F)[C@]1(C)C=N1 → C=C[C@@H](F)[C@]1(C)C=N1.O: 17 ± 1, 73 ± 1
- CC[SiH](C)CO → C=[Si](C)CC.O: 24 ± 1, 73 ± 1


Computed reactant, transition state and product (gas phase, electronic energies; machine-learned potential, ±0.7 kcal/mol)

CC(C)(C)SC(=O)C#CN → CC(C)(C)SC(O)=C=C=N ([1,5] hydrogen shift)

Reactant (Å):
C 1.4 1.2 1.4
C -0.1 0.8 1.2
C -0.5 -0.3 2.1
C -1.0 2.1 1.5
S -0.5 0.5 -0.6
C 0.5 -1.0 -0.9
O 1.3 -1.5 -0.2
C 0.3 -1.4 -2.3
C 0.1 -1.8 -3.4
N -0.1 -2.2 -4.7
H 2.0 0.3 1.2
H 1.5 1.5 2.4
H 1.6 2.0 0.7
H -0.4 -0.0 3.1
H 0.1 -1.2 1.9
H -1.6 -0.6 1.9
H -0.8 2.4 2.5
H -0.7 2.9 0.8
H -2.0 1.8 1.3
H 0.2 -3.1 -4.9
H -0.9 -1.9 -5.1

Transition state (Å), 47.1 kcal/mol above it:
C 1.4 0.8 1.0
C -0.1 0.8 1.0
C -0.7 -0.5 1.5
C -0.6 2.0 1.8
S -0.7 1.1 -0.7
C -0.2 -0.2 -1.7
O 0.6 -1.1 -1.3
C -0.6 -0.2 -3.1
C -0.4 -1.4 -3.5
N 0.3 -2.5 -3.3
H 1.8 -0.0 0.4
H 1.8 0.7 2.0
H 1.8 1.8 0.6
H -0.3 -0.6 2.6
H -0.3 -1.3 1.0
H -1.7 -0.5 1.5
H -0.3 1.9 2.8
H -0.2 2.9 1.4
H -1.7 2.0 1.7
H 0.6 -2.0 -2.2
H -0.2 -3.3 -3.5

Product (Å), at 14.2 kcal/mol:
C 1.5 1.1 1.2
C -0.0 0.8 1.0
C -0.5 -0.4 1.8
C -0.9 2.0 1.3
S -0.3 0.6 -0.8
C 0.4 -0.9 -1.3
O 1.4 -1.4 -0.5
C 0.0 -1.5 -2.5
C -0.6 -1.7 -3.6
N -1.0 -2.1 -4.7
H 2.1 0.3 1.0
H 1.6 1.3 2.3
H 1.8 2.0 0.7
H -0.4 -0.2 2.8
H 0.1 -1.3 1.5
H -1.5 -0.7 1.5
H -0.7 2.2 2.4
H -0.6 2.8 0.7
H -1.9 1.8 1.1
H 1.7 -2.2 -1.0
H -1.8 -1.6 -5.0

Bond lengths, start to saddle to product (Å; atoms in order): N10-H20 1.01, 1.30, 4.60; O7-H20 5.12, 1.27, 0.96


C=CON/C(N)=C(/N)C=N → N=CC(N)(CC=O)C(=N)N ([3,3] sigmatropic shift)

Reactant (Å):
C 2.4 -1.2 -0.2
C 1.6 -2.2 0.1
O 0.4 -2.2 0.8
N 0.1 -0.8 1.2
C -0.8 -0.2 0.2
N -1.8 -1.0 -0.3
C -0.7 1.1 -0.1
N -1.7 1.6 -1.0
C 0.3 1.9 0.5
N 0.4 3.2 0.4
H 2.3 -0.2 0.1
H 3.3 -1.5 -0.7
H 1.7 -3.3 -0.2
H -0.4 -1.0 2.0
H -1.8 -2.0 -0.0
H -2.7 -0.7 -0.3
H -2.0 1.0 -1.6
H -1.3 2.4 -1.5
H 1.1 1.4 1.1
H -0.4 3.6 -0.1

Transition state (Å), 9.7 kcal/mol above it:
C 2.1 -0.7 -0.4
C 1.3 -1.8 -0.1
O 0.8 -2.1 1.0
N -0.2 -0.7 1.7
C -0.9 -0.3 0.6
N -1.9 -1.1 -0.0
C -0.5 0.9 -0.0
N -1.2 1.2 -1.2
C 0.4 1.8 0.6
N 0.7 3.0 0.2
H 2.4 -0.0 0.4
H 2.5 -0.5 -1.4
H 1.1 -2.5 -0.9
H -0.7 -1.4 2.2
H -2.0 -2.0 0.5
H -2.8 -0.7 -0.2
H -1.5 0.4 -1.7
H -0.7 1.9 -1.7
H 0.8 1.4 1.5
H 0.2 3.2 -0.7

Product (Å), at -57.8 kcal/mol:
C 1.5 -0.5 0.1
C 1.4 -1.9 -0.4
O 2.1 -2.3 -1.3
N -0.6 -0.7 2.0
C -0.9 -0.3 0.8
N -2.2 -0.2 0.3
C 0.2 0.3 -0.1
N -0.3 0.3 -1.5
+++

For UNIX/Linux users, the process also follows the same path as the original installation. When you unpack your new distribution, it creates a directory named with the new version number. For example, if your previous version was 2.2.17 and you are upgrading to 2.4.1, your directories will be named httpd-2.2.17 and httpd-2.4.1, respectively.

The actual installation directory for Apache is determined by you, when you run the configure script, as in this example:

# ./configure --prefix=/usr/local/apache2

After running the configure script to build the new version of Apache, just go through the make and make install process as you did when installing Apache in the first place.

/*
Loss of formaldehyde, calculated (electronic energies, gas phase; products apart, ions in contact; closed-shell steps only; from a machine-learned potential)

(barrier, reaction energy; kJ/mol)
CC#[N+]CO | C=O.CC#[NH+] | 74 ± 1 | 9 ± 1
C=CCN(C)C#COCO | C=CCN(C)C=C=O.C=O | 101 ± 3 | -44 ± 3
CON(C)/C(=C/O)P(N)SC | C/N=C(\CO)P(N)SC.C=O | 116 ± 3 | -96 ± 3
CCCC(=O)NCO | C=O.CCCC(=N)O | 131 ± 2 | 129 ± 2
C=C(S)C(CC)CO | C=O.CC/C=C(/C)S | 181 ± 2 | 70 ± 2
C=C1CCC(=O)C1OC | C=O.CC1=CC(=O)CC1 | 185 ± 2 | -8 ± 2
N#C/C(CS)=N\CO | C=O.N#CC(=N)CS | 205 ± 2 | 72 ± 2
CO[C@@H]1C(=S)ON=C[C@@H]1C | C=O.CC1C=NOC(S)=C1 | 208 ± 3 | 71 ± 3
CNC(C)(C#CCOC)OC | C=O.CNC(C)=C=CCOC | 209 ± 3 | 44 ± 3
CCCCN(S)COC | C=O.CCCCN(C)S | 305 ± 3 | 56 ± 3
C=C=C(CO)C(C)O | C=C=CC(C)O.C=O | 367 ± 2 | 87 ± 1
N=C(CF)CCO | C=O.CC(=N)CF | 389 ± 2 | 79 ± 2
CCC(CO)CC#CBr | C=O.CCCCC#CBr | 394 ± 3 | 81 ± 3
*/

Now, should you want to install your new version of Apache directly over your old version, you can—even with the old httpd binary still running. Just be sure to back up your configuration files in case something goes awry. However, if you are more comfortable installing your new version in a different directory, that’s fine, too; you just have to move all your web-related files (that is, everything in the document root) to the new directory and make all appropriate edits to your fresh, new httpd.conf file. Whichever method you choose is up to you. (One method just requires more file movement and reconfiguration than the other.)

After upgrading Apache on UNIX/Linux, you should also rebuild your PHP module. Windows users do not have a module to rebuild but should ensure that the appropriate PHP-related changes are still present in the httpd.conf file related to loading the module residing in the PHP directory tree.

Modifying Apache Without Upgrading

Suppose that you need to add or remove functionality from Apache but are not upgrading to a new minor version. An example is to add a new module or to upgrade the version of OpenSSL used on your system.

In this case, UNIX/Linux users should go to the existing source directory (such as httpd-2.2.17, using the earlier example) and type make clean at the prompt. This will, essentially, reset the makefiles so that you can rebuild Apache without relying on previous, cached values. After the make clean command, run the configure script with your new parameters, and go through the make and make install process again. You do not need to rebuild the PHP module in this situation.

Windows users would activate the prebuilt modules by uncommenting the appropriate lines in httpd.conf or by adding the lines if they do not already exist.

Upgrading PHP

Given that UNIX/Linux users can add so much functionality to PHP through various build options, it is likely that you will upgrade or modify PHP more often than Apache or MySQL. Regardless of whether you are upgrading to a new revision or minor version or simply adding new functionality (or removing some you no longer need), the process for modifying an existing version is exactly the same as installing it in the first place: configure, make, make install. The make install step places the PHP module in the appropriate place in the Apache directory tree. When your new module is in place, restart Apache—the new version of PHP should be in use.

When you upgrade PHP to a new version, you will have a completely distinct directory tree when you extract the distribution archive, based on the new version number. Perform the configure, make, make install steps within this new directory structure, and a new PHP module will be built, independent of the other.

Windows users have a different set of tasks to perform: Adding new functionality to an existing module requires only that you activate the module by uncommenting its entry in php.ini and then restart Apache. Upgrading to a new minor version requires you to download a new distribution file. The contents of this file extract into a directory named for the version it represents. You must then follow the steps required for installation, regarding the configuration of php.ini, because each version produces a different file. Finally, change any PHP-related pathnames in the Apachehttpd.conf file and restart the server. The new version of PHP should be in use.

Using PECL and PEAR to Extend PHP

You can obtain a wealth of user-created extensions and applications from PECL (the PHP Extension Community Library, at, and PEAR (the PHP Extension and Application Repository, at These sites are governed by rules and style guides, so everything you download from these sites is of high quality.

What follows is a table of results that someone left in the article.
Computed reactant, transition state and product (gas phase, no zero-point energy; ±2 kJ/mol)

CN[C@H](N)[C@H](C)N → C/N=C/C(C)N.N (loss of ammonia)

Start (Å)
C 0.997 -0.412 2.119
N 0.028 0.436 1.446
C 0.280 0.652 0.026
N 0.281 2.080 -0.242
C -0.804 -0.002 -0.831
C -0.948 -1.482 -0.512
N -0.507 0.274 -2.240
H 0.885 -1.443 1.786
H 2.039 -0.115 1.943
H 0.809 -0.392 3.191
H -0.033 1.342 1.886
H 1.242 0.175 -0.236
H 1.175 2.488 -0.000
H 0.136 2.220 -1.234
H -1.734 0.514 -0.588
H -1.737 -1.925 -1.120
H -1.194 -1.630 0.538
H -0.018 -2.013 -0.732
H 0.284 -0.288 -2.536
H -1.286 -0.014 -2.819

Saddle point (Å), 228 kJ/mol above the start
C 0.797 -0.398 2.312
N -0.041 0.437 1.487
C 0.304 0.477 0.114
N 0.295 2.007 -0.042
C -0.722 -0.093 -0.859
C -0.786 -1.601 -0.692
N -0.428 0.368 -2.223
H 0.587 -1.474 2.212
H 1.877 -0.273 2.114
H 0.629 -0.148 3.359
H -0.009 1.915 1.072
H 1.310 0.099 -0.142
H 1.222 2.397 -0.159
H -0.316 2.351 -0.779
H -1.684 0.338 -0.569
H -1.553 -2.031 -1.335
H -1.012 -1.850 0.343
H 0.174 -2.052 -0.956
H 0.417 -0.083 -2.559
H -1.165 0.077 -2.853

Product (Å), 22 kJ/mol from the start
C 1.462 -1.214 2.251
N 0.394 -1.275 1.271
C 0.223 -0.246 0.550
N 0.589 3.048 -0.508
C -0.857 -0.183 -0.496
C -1.689 -1.450 -0.566
N -0.213 0.197 -1.763
H 2.126 -2.063 2.103
H 2.042 -0.286 2.200
H 1.030 -1.309 3.246
H -0.198 3.679 -0.578
H 0.844 0.651 0.641
H 1.396 3.560 -0.836
H 0.427 2.286 -1.159
H -1.503 0.659 -0.225
H -2.456 -1.350 -1.335
H -2.170 -1.650 0.389
H -1.060 -2.306 -0.801
H 0.423 -0.541 -2.045
H -0.913 0.257 -2.492

Bond lengths, start to saddle to product (Å; atoms in order): N2-H11 1.01, 1.53, 5.32; C3-N4 1.45, 1.54, 3.48; N4-H11 2.27, 1.16, 1.01


CSCC(C)CBr → Br.C=C(C)CSC (loss of hydrogen bromide)

Start (Å)
C -0.711 -0.924 -2.366
S -1.417 -1.013 -0.709
C 0.087 -1.137 0.301
C 0.494 0.156 1.008
C -0.582 0.615 1.988
C 0.792 1.289 0.048
Br 2.356 0.928 -1.063
H -0.079 -0.050 -2.492
H -1.552 -0.861 -3.054
H -0.140 -1.823 -2.586
H -0.105 -1.904 1.051
H 0.890 -1.498 -0.341
H 1.408 -0.062 1.569
H -0.270 1.515 2.518
H -1.513 0.831 1.463
H -0.781 -0.162 2.725
H 1.025 2.209 0.573
H -0.035 1.457 -0.638

Saddle point (Å), 247 kJ/mol above the start
C -1.057 -1.010 -2.421
S -1.749 -0.999 -0.755
C -0.216 -1.055 0.223
C 0.181 0.279 0.809
C -0.276 0.602 2.208
C 0.605 1.298 -0.047
Br 3.256 0.923 -0.011
H -0.429 -0.143 -2.612
H -1.899 -0.989 -3.108
H -0.487 -1.922 -2.588
H -0.371 -1.771 1.026
H 0.575 -1.444 -0.419
H 1.424 0.322 0.787
H 0.142 1.545 2.554
H -1.364 0.677 2.229
H 0.024 -0.182 2.900
H 0.773 2.299 0.323
H 0.736 1.137 -1.104

Product (Å), 61 kJ/mol from the start
C -1.914 -0.496 -1.825
S -1.713 -1.474 -0.329
C 0.036 -1.130 0.008
C 0.290 0.304 0.364
C -0.239 0.772 1.685
C 0.957 1.108 -0.472
Br 3.520 -0.847 1.640
H -1.718 0.556 -1.634
H -2.946 -0.616 -2.145
H -1.254 -0.858 -2.612
H 0.295 -1.784 0.842
H 0.626 -1.430 -0.858
H 2.586 -0.063 0.900
H -0.067 1.836 1.826
H -1.308 0.571 1.754
H 0.247 0.229 2.499
H 1.137 2.146 -0.229
H 1.332 0.742 -1.419

Changing bonds at start, saddle and product (Å; atoms numbered as listed): C4-H13 1.09, 1.24, 2.39; C6-Br7 1.95, 2.68, 3.85; Br7-H13 2.97, 2.09, 1.43


CC(=O)O[S+](C)/C=C\C#N → C/[S+]=C\C(C#N)OC(C)=O ([3,3] sigmatropic shift)

Start (Å)
C -1.365 -0.711 0.993
C -0.660 -1.183 2.028
C 0.638 -1.766 1.968
N 1.694 -2.239 1.930
S -1.024 -0.782 -0.731
C 0.482 -1.687 -1.004
O -0.726 0.730 -1.166
H -2.349 -0.288 1.149
H -1.111 -1.125 3.012
H 0.282 -2.705 -0.666
H 0.602 -1.680 -2.086
H 1.329 -1.255 -0.486
The article goes on here.

If you are looking for additional extensions for your PHP installation, look to PECL. If you are looking for a library of open source code to integrate in your application, look to PEAR.


This short chapter provided some guidelines for keeping your installations of MySQL, Apache, and PHP current. You learned where to look for updates and how to weigh the importance of upgrading to a new version. In addition, you learned the step-by-step processes for upgrading or modifying MySQL, Apache, and PHP.


The workshop is designed to help you review what you’ve learned, and begin putting your knowledge into practice.


1. How would you refer to software in which the major version is 3, the minor version is 4, and the revision is 14?

2. What is considered the primary reason for upgrading to a new minor version of any software?

3. What command cleans up previous makefiles and cached settings?


1. The full version number would be 3.4.14.

2. Security issues that have been found and fixed by the developers.

3. The make clean command.


By the time you read this chapter, it is very likely that one or more of PHP, MySQL, and Apache will have a different version number than the ones either included on the CD or that you downloaded and installed at the beginning of the book. So, if you have the permissions to upgrade (that is, if you are not using a virtual hosting environment), just pick one (or more) of the technologies and go through the upgrade process.